+++
Calculated reactions and barriers (gas phase, electronic energies; relative to separate molecules; products apart, ions in contact; closed-shell steps only)

reactant: CC(C)(CN)[SH:3].NC(C#[CH:1])=[C:2]=S
product: CC(C)(CN)[S:3][CH:1]=C=C(N)[CH:2]=S
bonds: broken S3–H4; formed C1–S3, C2–H4
barrier: 129 ± 4 kJ/mol
reaction energy: -149 ± 4 kJ/mol

reactant: C#C[C:1]1([Cl:2])COC1=[C:3]=O
product: C#C[C:1]1=C([C:3](=O)[Cl:2])OC1
bonds: broken C1–Cl2; formed Cl2–C3
barrier: 140 ± 3 kJ/mol
reaction energy: -117 ± 3 kJ/mol

reactant: O=C=C1OC[C:2]1(C#[CH:1])[Cl:3]
product: O=C=C1OC[C:2]1=C=[CH:1][Cl:3]
bonds: broken C2–Cl3; formed C1–Cl3
barrier: 193 ± 3 kJ/mol
reaction energy: -14 ± 3 kJ/mol

reactant: Cl[C:2]1(C#[CH:1])CO[C:3]1=C=[O:4]
product: Cl[C:2]1=C=[CH:1][O:4]C#[C:3]OC1
bonds: broken C2–C3; formed C1–O4
barrier: 223 ± 3 kJ/mol
reaction energy: +157 ± 3 kJ/mol

reactant: C/[O+]=C(/OC[SiH3])[O:1][CH2:2][O:3][CH3:4]
product: C/[O+]=C(/OC[SiH3])[O:1][CH3:4].[CH2:2]=[O:3]
bonds: broken O1–C2, O3–C4; formed O1–C4
barrier: 294 ± 3 kJ/mol
reaction energy: +73 ± 3 kJ/mol

reactant: O=[C:1]1C(F)=C[CH:2]1F
product: O=[C:1]=C(F)/C=[CH:2]/F
bonds: broken C1–C2
barrier: 126 ± 2 kJ/mol
reaction energy: +47 ± 2 kJ/mol

reactant: O=C1[C:1](F)=C[CH:2]1[F:3]
product: O=C1[C:1](F)([F:3])C=[CH:2]1
bonds: broken C2–F3; formed C1–F3
barrier: 249 ± 2 kJ/mol
reaction energy: -28 ± 2 kJ/mol

reactant: O=C1[C:1](F)=[CH:2][CH:3]1[F:4]
product: O=C1[C@@:1]2(F)[C@H:2]([F:4])[C@@H:3]12
bonds: broken C3–F4; formed C1–C3, C2–F4
barrier: 257 ± 2 kJ/mol
reaction energy: +99 ± 2 kJ/mol

reactant: FC1=C[CH:2](F)C1=[O:1]
product: FC1=C([OH:1])[C:2](F)=C1
bonds: broken C2–H3; formed O1–H3
barrier: 414 ± 2 kJ/mol
reaction energy: +228 ± 2 kJ/mol

reactant: CC1(C)C2CC([OH:2])=[C:1]21
product: CC1(C)[C@@H]2CC(=[O:2])[C@@H:1]21
bonds: broken O2–H3; formed C1–H3
barrier: 111 ± 1 kJ/mol
reaction energy: -211 ± 1 kJ/mol

reactant: CC1(C)[C:1]2=[C:2](O)[CH2:3][CH:4]12
product: CC(C)([C:1]#[C:2]O)[CH:4]=[CH2:3]
bonds: broken C1–C4, C2–C3
barrier: 134 ± 1 kJ/mol
reaction energy: -92 ± 1 kJ/mol

reactant: C[C:1]1(C)C2[C:2]1=[C:3](O)[CH2:4]2
product: C[C:1]1(C)C2[C:2](=[C:3]1O)[CH2:4]2
bonds: broken C1–C2, C3–C4; formed C1–C3, C2–C4
barrier: 156 ± 1 kJ/mol
reaction energy: +2 ± 1 kJ/mol

reactant: CC1=COCO[C:1]12[CH:2]=[N:3]2
product: CC1=COCO[C:1]1.[CH:2]#[N:3]
bonds: broken C1–C2, C1–N3
barrier: 139 ± 3 kJ/mol
reaction energy: +134 ± 3 kJ/mol

reactant: CC1=C[O:1][CH2:2][O:3][C:4]12C=N2
product: C/C(C=[O:1])=[C:4]1C=N/1.[CH2:2]=[O:3]
bonds: broken O1–C2, O3–C4
barrier: 195 ± 3 kJ/mol
reaction energy: +126 ± 3 kJ/mol

reactant: CC1=C[O:1][CH2:2][O:3][C:4]12C=N2
product: C/C(C=[O:1])=[C:4]1C=N\1.[CH2:2]=[O:3]
bonds: broken O1–C2, O3–C4
barrier: 198 ± 3 kJ/mol
reaction energy: +129 ± 3 kJ/mol

reactant: CC1=COCO[C:1]12[CH:2]=[N:3]2
product: CC1=COCO[C:1]1=[C:2]=[NH:3]
bonds: broken C1–N3, C2–H4; formed N3–H4
barrier: 214 ± 3 kJ/mol
reaction energy: -32 ± 3 kJ/mol

reactant: CC1=CO[CH2:1][O:2][C:3]12C=[N:4]2
product: C/C(=C/O[CH:1]=[O:2])[C:3]1=C[NH:4]1
bonds: broken C1–H5, O2–C3; formed N4–H5
barrier: 266 ± 3 kJ/mol
reaction energy: +102 ± 3 kJ/mol
+++

Keep only the lines before this with "Calculated".

Calculated reactions and barriers (gas phase, electronic energies; relative to separate molecules; products apart, ions in contact; closed-shell steps only)

The Current Generations.

Longfield School.
Joe and Marguerite's two sons gradually grew up. They both went to the local Primary School, Longfield School then they both moved on To the Grammar School at Harrow Weald.
On his way to Harrow Weald, Neil made a slight detour, spending a year at Lascelles Secondary Modern School having failed his 11+ exam. Fortunately between him finally waking up and doing some work, and a mother in the teaching profession, he ended up being transferred to the Grammar School on condition that he repeated the first year.
Michael went on to University in Bradford then a successful career in retailing. Married to Janice in 1976 they had twin sons Mark and Andrew, both born in 1980. Bringing up twins must be one of the most stressful and arduous ways of having children, (Especially for the first twenty years or so.) and must sorely test any relationship. Sadly Mike and Jan's broke under the strain, and they separated in 1989 subsequently divorcing.
Fortunately this was done as amicably as such things ever can be, they arrived at a mutually agreeable settlement without the need to waste half of their finances on lawyer's fees. They must have been a family lawyer's nightmare couple, if they are not going to wrangle over it how is he supposed to pay his mortgage ?

Mike's Wedding.
Groom & Best man. Please tell me that we never really looked like this !
Michael & Jan both subsequently re-married, Jan to Roger Michael to Barbara in 1990. Further years passed, and Mark and Andrew grew up. They both went on to University then into sucessful careers.
Andrew married Kelly Barker in 2007, their first child, George, was born in October 2009, followed by his brother Toby who arrived in early August 2012. Mark married Joanne Cuthbertson in 2009, and their first child Jessica came along in 2013 followed by Matthew in 2017.
Joe and Marguerite's younger son Neil, went to Medical School, ending up as a GP in Cheshire, where he practiced with his wife Linda. Unfortunately ill health forced him to take early retirement in 2006, They have two Children
Caroline and Simon.
Caroline born in 1989 went to University at Aberystwyth and after several years taking an MSc and teaching at Hartpury College, she now works as a Pharmaceutical Rep for a French company selling veterinary drugs in the UK. She and fiancé Lloyd should have been married in Greece in September 2020, however as for so many people these plans were scuppered by the Covid Pandemic, we are hopeful for 2021.
Simon had always had a desire to travel, so a couple of years after leaving University, also at Aberystwyth, he paused his career and went off travelling for two and a half years. Along the way he met Gio, a truly delightful girl from Venice, they both now live & work in Chester, Gio in a large UK holiday Cottage business, Simon in financial services and learning Italian !